The people who run the Democratic Party got there by being good at catering to the rich. Now, the party must fight the rich, or be crushed. Therefore, the party itself needs to radically remake its leadership. If it does not, it will not be able to become an effective opposition party, and all of us will suffer for it.
The DNC will not allow this to happen. They will fight as viciously as the GOP to hold on to their power, and will take the party down in order to maintain it. We’ve seen it before when they iced out Bernie (Hillary and Wasserman-Schultz, I’m looking at you).
This is a really well-written article, but I think the author is missing a key point here - the Democratic Party cannot change quickly enough to help us. It won’t, and even if it wanted it too, economically in a world of Citizens United, it just can’t. The grassroots infrastructure of the Obama years is gone, and they’ll never compete against foreign billionaires using meme coins to dodge campaign finance laws.
They know they’re beat, and without the grassroots, their only hope is to lay low until the economic collapse that Trump brings starts hurting their former donors enough to scare them back into the ranks of the Dem donors. Just like the GOP of the Biden years, they need us to suffer to maintain their power.
This is they’re asking us to wait two years so that “maybe we can do something to stop Trump” while they vote in his nominees and censure those who speak out against him. They’re willing to let Americans suffer to try to score political points with their oppressors.
Here’s what really has to happen for the Dems to become relevant again:
Stop telling people what to do and who to vote for. Encourage resistance to Trump, don’t shut it down - this is a street fight and nobody gives a shit about decorum.
Start listening to and organizing your constituents in resistance. Stop paying for ads and start paying for permanent local staff who actively work in the community throughout the election cycle, not just once every four years. Engage and assist unionization efforts and community improvement initiatives.
Stop playing coy about churches and how they’re supposed to be non-political. They’re not - work them the way the GOP does - Jesus has a lot more in common with Dems than Nazis.
And stop ceding territory - there are a number of areas where the GOP runs unopposed. What the hell kind of a national party are you if you can’t field a candidate in every race?
People have to believe that you’re working for them before they allow you to lead them. All they’ve seen thus far from the majority of Dems is that they’re willing to surrender.
The DNC will not allow this to happen. They will fight as viciously as the GOP to hold on to their power, and will take the party down in order to maintain it. We’ve seen it before when they iced out Bernie (Hillary and Wasserman-Schultz, I’m looking at you).
This is a really well-written article, but I think the author is missing a key point here - the Democratic Party cannot change quickly enough to help us. It won’t, and even if it wanted it too, economically in a world of Citizens United, it just can’t. The grassroots infrastructure of the Obama years is gone, and they’ll never compete against foreign billionaires using meme coins to dodge campaign finance laws.
They know they’re beat, and without the grassroots, their only hope is to lay low until the economic collapse that Trump brings starts hurting their former donors enough to scare them back into the ranks of the Dem donors. Just like the GOP of the Biden years, they need us to suffer to maintain their power.
This is they’re asking us to wait two years so that “maybe we can do something to stop Trump” while they vote in his nominees and censure those who speak out against him. They’re willing to let Americans suffer to try to score political points with their oppressors.
Here’s what really has to happen for the Dems to become relevant again:
Stop telling people what to do and who to vote for. Encourage resistance to Trump, don’t shut it down - this is a street fight and nobody gives a shit about decorum.
Start listening to and organizing your constituents in resistance. Stop paying for ads and start paying for permanent local staff who actively work in the community throughout the election cycle, not just once every four years. Engage and assist unionization efforts and community improvement initiatives.
Stop playing coy about churches and how they’re supposed to be non-political. They’re not - work them the way the GOP does - Jesus has a lot more in common with Dems than Nazis.
And stop ceding territory - there are a number of areas where the GOP runs unopposed. What the hell kind of a national party are you if you can’t field a candidate in every race?
People have to believe that you’re working for them before they allow you to lead them. All they’ve seen thus far from the majority of Dems is that they’re willing to surrender.

== To do ==
Starting at the line with "0.6", write out the rest of the lines further down.

== Input ==
<<<
Substituent effects on [R]CC(=O)CC(O)CC, computed (electronic energies, gas phase; products apart; lowest routes found)

R = trifluoromethoxy: CCC(O)CC(=O)COC(F)(F)F → C=C(O)COC(F)(F)F.CCC=O

| R | barrier (kcal/mol) | reaction energy (kcal/mol) |
|---|---|---|
| H | 39.7 ± 0.3 | 26.8 ± 0.3 |
| silyl | 40.4 ± 0.6 | 28.4 ± 0.6 |
| ethynyl | 41.7 ± 0.4 | 26.2 ± 0.4 |
| trifluoromethoxy | 42.1 ± 0.9 | 23.8 ± 0.9 |
| carboxymethyl | 42.2 ± 0.5 | 26.6 ± 0.5 |
>>>

== Result ==
| silyl | 40.4 ± 0.6 | 28.4 ± 0.6 |
| ethynyl | 41.7 ± 0.4 | 26.2 ± 0.4 |
| trifluoromethoxy | 42.1 ± 0.9 | 23.8 ± 0.9 |
| carboxymethyl | 42.2 ± 0.5 | 26.6 ± 0.5 |